Mitt Romney’s selection of House Budget Committee Chairman Paul Ryan to be his running mate perfectly reframes the campaign on grounds the Republicans should win easily, as long as they communicate the issues effectively. The central battleground of the campaign now is Paul Ryan’s 2013 budget versus Barack Obama’s 2013 budget.
Yes, that becomes the central focus of the whole Presidential election, because the two budgets would set America on radically different courses, and both tickets are personally committed to carrying out those courses if elected.
Contrast the two visions for federal spending. President Obama proposes in his 2013 budget to spend 47 trillion over the next 10 years, the highest government spending in world history. By 2022, the Obama budget proposes to spend $5.820 trillion in that one year alone, the highest government spending for one year in world history. That’s up from $2.983 trillion in 2008, an increase of 95%. Obama cannot say George Bush forced him to propose that record smashing, runaway spending.
This from the man who promised us when campaigning in 2008 that his spending plan involved “a net spending cut.” In fact, Obama promised exactly that during a nationally televised Presidential debate with John McCain. Given the dramatic departure from that promise Obama has now proposed, it is not too much to ask whether the President understands English.
In the nearly 70 years since the end of World War II, federal spending as a percent of GDP has been fairly stable at around 20%. But President Obama broke through that established consensus, increasing federal spending by almost one fourth to an average of 24.4% of GDP during the four years of his term, the most spent in any Presidential term in American history, except for World War II. Under Obama’s 2013 budget, with current policies continuing, CBO projects federal spending would soar to 30% of GDP by 2027, 40% by 2040, 50% by 2060, and 80% by 2080. Add in 10% to 15% for state and local spending, and the government would be taking and spending virtually everything the economy produces.
In sharp contrast, Ryan’s supposedly “radical” budget would simply restore federal spending to its long term, postwar, historical average of 20% of GDP, reducing federal spending to 20.1% of GDP after just 3 years, by 2015. Everyone making up horror stories about what Ryan’s budget would do must explain now why none of that happened during the last nearly 75 years when the federal government maintained that same level of federal spending.
Ryan’s budget proposes to cut Obama’s record smashing $47 trillion in spending over the next 10 years by $6.8 trillion. That still leaves $40 trillion in spending over that time, which you would think should be much more than enough. By 2022, Ryan’s budget would be spending nearly a trillion dollars less per year than President Obama’s budget.
So the American people can now decide. Do they want to maintain the level of government that has prevailed during the entire prosperous postwar era, or do they want to explode the government to eat up the entire economy?
Contrast the two visions on taxes. Obama’s budget proposes to increase federal taxes by nearly $2 trillion above the CBO baseline over the next 10 years. The budget projects that under Obama’s tax policies federal income tax revenues will double by 2020, federal corporate tax revenues will double by 2017, and federal payroll taxes will double by 2022.
That is because already enacted under current law for 2013 are increases in the top tax rates for virtually every major federal tax. In that year, the tax increases of Obamacare go into effect, and the Bush tax cuts expire, which Obama refuses to renew for the nation’s small businesses, job creators and investors. That is the English translation of individuals making over $200,000 a year, and couples making over $250,000 per year.
As a result, with the Bush tax cuts expiring for Obama’s targeted taxpayers, on Jan. 1 the top two income tax rates will climb by nearly 20%, the capital gains tax rate will soar by nearly 60%, the top tax rate on dividends will nearly triple, the Medicare payroll tax rate will rocket up by over 60% for Obama’s disfavored taxpayers, and the death tax will rise from the grave with a 57% rate increase.
This is all on top of the U.S. corporate income tax rate, which counting state corporate rates is nearly 40%, the highest in the world now under President Obama, except for the socialist one party state of Cameroon. American businesses are uncompetitive in the global economy with this tax burden. Yet, under President Obama, there is no relief in sight.
Instead, he continually barnstorms the country calling for still more tax increases on investors, business, and job creators. He has been proposing his so-called Buffett Rule, which would increase the capital gains tax rate by 100%, making it the fourth highest in the industrialized world, to go with his world highest corporate rates. Obama has also proposed to double tax the overseas earnings of American companies, raising $129 billion, impose $120 billion in new taxes on American energy companies, add $33 billion in new taxes on banks, raise unemployment payroll taxes, adopt tax increases for health insurance and life insurance companies, and further restrict deductions for higher income earners.
Obama’s tax increases are unlikely to raise anywhere near the revenue projected by CBO. Over the last 45 years, every time the capital gains tax rate has been raised, capital gains revenues have declined rather than increased. In 2003, when the tax rate on dividends was reduced to today’s rate, corporate dividends paid soared, and the revenues from the taxes on those dividends did as well. If that tax rate is now doubled, the result would be the opposite.
Moreover, if the combination of all of these tax rate increases throws the economy back into recession, as many argue is quite likely, then the overall result will be lower rather than higher federal revenues. Indeed, under President Obama’s tax, regulatory and monetary policies, the Coming Crash of 2013, as I have described it elsewhere, is effectively already legislated under current law.
In sharp contrast, Ryan’s budget proposes individual and corporate tax reform, which would reduce rates in return for eliminating loopholes. Ryan proposes to consolidate the current 6 individual income tax rates, ranging up to 35%, to just two rates, 10% applying to earnings up to $100,000 a year for families, and $50,000 a year for singles, and a 25% rate applying above that. His corporate reform would reduce the federal corporate tax rate from 35% to 25%, which is roughly the international average. How extreme and radical!
CBO scores these reforms, even with the rate cuts, as again restoring federal revenues to their long term, postwar, historical average of 18.3% of GDP by 2015. And that is with static scoring, failing to take into account the pro-growth incentive effects of the lower rates. But these timely rate cuts would free the economy to break out to its long overdue, booming, economic recovery, with experience more like the doubling of federal tax revenues that Reagan’s more dramatic tax rate cuts produced in the 1980s. That is why unlike President Obama’s tax policies, there is bipartisan support for tax reform along the lines of Ryan’s proposals, as seen in the Simpson-Bowles proposals, and elsewhere. But even though Simpson-Bowles was President Obama’s own deficit reduction Commission, Obama has displayed exactly zero leadership in promoting such tax reform.
So the American people can now decide. Do they want lower tax rates that will promote economic growth and recovery at last? Or do they want soaring tax rates in the name of social justice that will produce renewed recession and decline?
Contrast the two visions on the deficit. President Obama promised when he was running for office in 2008 that he would cut the budget deficit in half by the end of his first term. But the budget deficit projected for 2012 in his latest budget is $1.327 trillion, the fourth year in a row with deficits that high. Until President Obama, no federal deficit had ever been anywhere near $1 trillion. The previous all time record was $458.6 billion, less than half one trillion, in 2008 in the depths of the financial crisis.
/*
Easiest reactions found, calculated (gas phase, electronic energies; relative to separate molecules; closed-shell steps only; ±0.8 kcal/mol)

reaction, reaction energy, barrier (kcal/mol)
C=C1C/C(=N\C)[C@H](C)[C@@H](C)O1 -> C/C=C(C)/C(CC(C)=O)=N/C | -2.6 | 58.3
C=C1C/C(=N\C)[C@H](C)[C@@H](C)O1 -> C=CC/C(=N\C)C(C)C(C)=O | 2.4 | 95.4
C=CCC#CF.CN1C=C1OP -> C=CCC1=C(F)C1/C(=N/C)OP | -84.1 | 7.7
C=CCC#CF.CN1C=C1OP -> CN1C=C1OPCCCC#CF | -29.9 | 28.1
CC(=O)O/C=C/C#N.Cl -> CC(=O)O/C=C/C(=N)Cl | -2.4 | 35.0
CC(=O)O/C=C/C#N.Cl -> CC(=O)OC(Cl)CC#N | -17.1 | 38.4
CC(=O)O/C=C/C#N.Cl -> CC(=O)OCC(Cl)C#N | -11.2 | 56.2
*/
(end of the data)
In sharp contrast, under Ryan’s budget, even with CBO’s static scoring, the federal deficit would be reduced by at least 86% by 2017, in just 5 years, to $182 billion. That deficit under Ryan’s budget would be less than 1% of GDP by 2017, at 0.9%, where it stabilizes for 6 years to the end of the 10 year budget window. Most importantly, given the sharp tax rate cuts in Ryan’s budget, with dynamic scoring the budget would probably be balanced by that 5thyear, 2017. That is because in the real world the rate cuts will not lose nearly as much revenue as CBO scores.
So the American people can now decide. Do they want to move rapidly towards a balanced budget? Or do they want to maintain ongoing record deficits?
Finally, contrast the two visions on national debt. With four consecutive years of trillion dollar plus deficits under President Obama, the only trillion dollar deficits in world history, President Obama’s own budget projects the national debt held by the public to total $11.6 trillion for 2012, double the debt of $5.8 trillion in 2008. Consequently, by Election Day 2012, Obama will have doubled the national debt in just one term of office, adding as much to the national debt as all prior Presidents, from George Washington to George Bush, combined.
By 2022, Obama’s own budget projects the national debt held by the public to total nearly $20 trillion. That would be the highest national debt in world history. The gross federal debt, which includes the money the taxpayers owe in the Social Security trust fund and similar federal debts, which will also have to be paid, is projected in Obama’s own budget to total nearly $26 trillion by 2022, just over 100% of GDP that year.
On our current course, under present policies, CBO scores President Obama’s budget as rocketing federal debt held by the public to 140% of GDP by 2030, 220% by 2040, and 320% by 2050, on its way to over 700% by 2080. That would undoubtedly create a Grecian style sovereign debt crisis for America long before that point.
In sharp contrast, even under CBO’s horse and buggy static scoring, Ryan’s budget does serve to get federal debt under control, reducing federal debt held by the public from 77% of GDP in 2013 to 62% by 2022. That debt continues on a sharp decline from there, as the long term effects of Ryan’s structural entitlement reforms phase in. Debt held by the public is reduced to 53% of GDP by 2030, 38% by 2040, and 10% by 2050. That means the national debt is all but paid off by 2050, and would be soon thereafter. In fact, under dynamic scoring it probably would be paid off by then. Consequently, Ryan’s budget solves the looming sovereign debt crisis that Obama’s budget fosters.
So the American people can now decide. Do they want to stay on the path of exploding, unprecedented federal debt ultimately producing a sovereign debt crisis? Or do they want to gradually reduce federal debt over time, eventually paying it off entirely?
These results are achieved under the Ryan budget because the Congressman provides the leadership to address the nation’s exploding entitlement burdens, proposing fundamental, structural entitlement reforms that reduce federal spending more and more as time goes on. But these reforms are carefully crafted, so that Ryan’s modern Medicare reforms are actually better for seniors than Medicare under Obamacare, and Ryan’s modern Medicaid reforms are better for the poor than Medicaid under Obamacare, as I have discussed here and elsewhere. But as with tax reform, Obama disgracefully has failed to provide any leadership on essential entitlement reform at all.
These are the reasons that President Obama’s budget actually got zero votes on the floor of the House, with not a single vote even from any Democrat. Ryan’s budget, by contrast, was adopted by the House majority. Similarly, Obama’s budget got the Big Sombrero on the floor of the Senate as well, with no votes from any Senate Democrat either. While Ryan’s budget also did not pass the Democrat majority Senate, it got more votes there as well than Obama’s budget.
That indicates that the elected Congressional Representatives of both parties, the established political pros, inwardly think Ryan’s budget and solution to America’s rapidly developing fiscal crisis will ultimately have more appeal to the American people as well.